
Allah the Exalted said:

وَقُل رَّبِّ زِدْنِي عِلْمًا

Say: My Lord, increase me in knowledge.

Surah TaHa 20:114

Unrelated to the article above, numbers from a calculation:
/*
Partners for C=CC1=CC1: lowest computed barriers found (gas phase, electronic energies; relative to separate molecules)

- acetic acid → C=C[C@@H]1C[C@H]1OC(C)=O (barrier 28.8 ± 0.4 kcal/mol, reaction energy -33.8 ± 0.4 kcal/mol)
- isoprene → C=C[C@@]12CC(C)=CC[C@@H]1C2 (barrier 13.9 ± 0.4 kcal/mol, reaction energy -65.5 ± 0.4 kcal/mol)
- silane → C/C=C1/CC1[SiH3] (barrier 32.2 ± 0.5 kcal/mol, reaction energy -44.8 ± 0.4 kcal/mol)
- boron trifluoride → C=C[C@@]1(F)C[C@@H]1B(F)F (barrier 22.4 ± 0.6 kcal/mol, reaction energy -4.6 ± 0.6 kcal/mol)
- 2-methoxybutadiene → C=C[C@@]12CC(OC)=CC[C@@H]1C2 (barrier 18.8 ± 0.5 kcal/mol, reaction energy -65.4 ± 0.4 kcal/mol)
- hydrogen chloride → ClCC=C1CC1 (barrier 24.4 ± 0.4 kcal/mol, reaction energy -28.8 ± 0.4 kcal/mol)
- pyridine → C=C[C@@]12C[C@@H]1[C@H]1C=C[C@@H]2C=N1 (barrier 20.3 ± 0.8 kcal/mol, reaction energy -23.0 ± 0.8 kcal/mol)
- phenol → OC1=C[C@@H]2C=C[C@H]1[C@H](C1=CC1)C2 (barrier 34.4 ± 0.5 kcal/mol, reaction energy 4.2 ± 0.5 kcal/mol)
- cyclopentadiene → C=C[C@@]12C[C@@H]1[C@@H]1C=C[C@H]2C1 (barrier 9.5 ± 0.4 kcal/mol, reaction energy -42.5 ± 0.4 kcal/mol)
- aniline → C=C[C@@]12C[C@@H]1[C@H]1C=C[C@]2(N)C=C1 (barrier 22.6 ± 0.9 kcal/mol, reaction energy -12.1 ± 0.8 kcal/mol)
*/
Back to the article.

Intro to Statistics; An Islamic Approach

Part 1: Descriptive Data Analysis:

This part of of this course deal purely with data analysis, without any probabilistic methods.

The link above takes you to part 1.

This website contains Part II of the course -- designed in a new and different way.

PART II: Fundamental of Probability: UNIVARIATE CASE

This part consists of 6 Lectures, designed for self-study. Each lecture is broken down into FIVE concepts. Each concepts is explained by using FIVE slides. One lecture can be covered in one week, by covering one concept every day Mon-Fri. Weekends can be used for solving problems (to be designed). That way, in six weeks you can cover the whole course. This course covers a huge amount of relevant materials, and will give you special and crucial skills for further work in econometrics.

This course is especially designed for econometricians.

The key difference between ours and the conventional approach lies in our assumption that objective and subjective factors cannot be separated. Statistical analysis depends crucially on the real world context, and qualitative and quantitative considerations must be blended to arrive at reasonable inferences. This contrasts with the conventional approach which separates statistical considerations from subject matter knowledge, and assumes that the two types of analyses can be considered in isolation. The essential of this approach were illustrates in the first part of this course, which deals with descriptive statistics. This second part deals mostly with the technical apparatus required to make calculations, but it also introduces several novel ideas in terms of how we understand probability and statistical models, radically differenct from conventional ones.

This course introduces an entirely new definition of probability, based on the idea of a metaphor-model. An explanation of why standard approaches based on the objectivist/frequentist as well as the subjectivist/Bayesian definitions are wrong is available from Revisiting the Foundations of Probability. These lessons are meant to start from scratch and provide a beginning student with a coherent and clear approach to probability directly tied to intuition and the real world. The metaphor-model is Islamic in the sense that it is compatible with the possibility of pre-destination where no genuine uncertainty exists in the real world. But it is also compatible with free will. Also, the course is Islamic in the sense that it incorporates Islamic views on what knowledge is and how and why it should be acquired. The radical differences between Western approaches to knowledge and Islamic views are presented in the following 45 minute You-Tube Video which is also the first lecture of the full course, starting with Part 1. The Part 2 is INDEPENDENT of Part 1, in the sense that concepts used there are covered again where required, so that one can start from the first lecture here without the background knowledge of Part 1.

To access restricted reference materials for this course, including Peter Kennedy's Guide to Econometrics you must first join AZ Research Group. Then follow the link to: IIIE Library

For a listing of other online courses see: ONLINE COURSES

Introduction to Statistics: An Islamic Approach -- PART II -- Probability and Statistics


  1. L01: Random Samples
  2. L02: Bernoulli Sequences
  3. L03: Discrete Random Variables
  4. L04: Continuous Random Variables
  5. L05: Expectations, Moments, and MGF
  6. L06: Central Limit Theorem
  7. L07: Transition: Multivariate
  8. L08: Multivariate
  9. L09: Applications